Page 72 of Uncovering GigaByte
Jeez, Louise. You be you!
Listening to her internal thoughts, Byte grabbed her pants, tank, and combat boots. She touched up her lipstick and mascara and left her apartment true to herself.
Take me as I am… GigaByte, the criminal mastermind and mistress of the dark web.
The minute Hunter opened the door, he knew he was in trouble. Byte gave off every signal of being a bad girl. She looked fierce and fearless. In comparison, he looked boring and stuffy. He hadn’t known how to dress. Did he take a pair of his jeans and cut the knees out or maybe fray the ends? Should he pour bleach down the leg? Because obviously he didn’t own clothes that looked like they should be chucked into the garbage, but he’d seen what his brother wore. Then there was the shirt issue. Button-down or pullover? Tucked, untucked, or the infuriating trend of half-tucking.
Deciding to be who he really was, he pulled out a pair of comfortable jeans, a pullover University of Texas t-shirt, and his sneakers. He looked slightly better than if he’d gone jogging. To make sure she didn’t think he had, he splashed on some cologne his ex-girlfriend had bought him one Christmas, despite not being a fan of it.
“Are you going to invite me in?” Byte asked after they’d both finished their perusal.
“Sorry. Yes, come in.” Hunter stepped aside and wanted to knock his head against the closing door.
Snap out of it, perv!Hunter told himself.
Byte looked around the house once more and found it just as homey as before. She walked over to the bookcase, ran her finger over the spines, then picked up a photo of him and his family all wearing matching pjs in front of a large Christmas tree. It all looked very normal, she thought.
Hunter came and snatched the picture frame out of her hands. He’d forgotten his mother had placed it there as a practical joke. He swore it was the first and only time he’d participate in the holiday ritual.
“Embarrassed?” Byte asked, not trying to hide her mirth.
“Slightly. It was a gift for my mother. It was all she wanted for Christmas one year. It will never happen again.”
“I think it’s cute.”
“Cute. Yeah, that’s not what a guy likes to hear.”
“What do guys like to hear?”
Hunter would have thought she was teasing him, but the sincerity in her expression told him otherwise.
“I guess that we’re macho… manly… alpha. At least that’s what I read in the books I narrate.”
“But that’s fiction. I want to know what a man likes to hear in real life.”
“Well, um, I guess that we’re interesting, kind, thoughtful, sexy, or at least handsome.” He chuckled.
“I guess it’s the same for a girl then, except maybe beautiful instead of handsome. I thought the sexes would be vastly different, but in the end, I guess we all want to be seen as a good person.”
“I think that’s true.” Unsure what else to say, he offered her something to drink. “I have wine, beer, some wine coolers. I can make you something if you have a preference.”
“No, thanks. I’m not much of a drinker. Besides I’m driving.”
“That death trap again?”
“If you mean my bike, then yes. Have you ever drove one?”
“No. Nor have I ridden on one. I can’t imagine I’d ever want to.”
Byte tapped her finger against her bottom lip, drawing Hunter’s attention to her blue nails and lips.
Clearing his throat, he asked if blue was her favorite color.
“No. Ironically, yellow is.”
“Then why all the blue?” Not that he could imagine her wearing yellow. It seemed to contradict her image.

== Exercise ==
Give each line further on that contains "Saddle".

== Given ==
Calculated start, saddle point and product (gas phase, no zero-point energy; machine-learned potential, ±0.02 eV)

C/N=N\COC(N)F → C/N=N\COC=N.F (loss of hydrogen fluoride)

Start (Å)
C -0.5 -1.5 1.8
N -1.0 -0.2 2.4
N -1.3 0.7 1.7
C -1.1 0.7 0.2
O 0.3 0.4 -0.1
C 0.6 0.8 -1.4
N 2.0 0.5 -1.5
F -0.2 0.1 -2.3
H 0.5 -1.5 1.8
H -0.9 -1.7 0.7
H -0.9 -2.3 2.4
H -1.3 1.7 -0.2
H -1.8 -0.1 -0.2
H 0.4 1.8 -1.5
H 2.2 -0.5 -1.3
H 2.3 0.7 -2.4

Saddle point (Å), 1.60 eV above the start
C -0.7 -1.4 1.1
N -1.1 -0.5 2.1
N -1.2 0.7 1.9
C -0.9 1.3 0.6
O 0.5 1.0 0.2
C 0.7 0.6 -1.0
N 1.9 0.3 -1.4
F 0.3 -1.3 -2.0
H 0.4 -1.6 1.2
H -0.9 -1.1 0.0
H -1.2 -2.4 1.3
H -1.0 2.4 0.7
H -1.6 0.9 -0.2
H -0.1 0.6 -1.7
H 2.6 0.3 -0.7
H 1.8 -0.4 -2.1

Product (Å), 0.16 eV from the start
C -0.9 -1.3 1.4
N -1.2 -0.2 2.4
N -1.2 1.0 2.0
C -0.9 1.3 0.7
O 0.4 0.9 0.3
C 0.7 0.4 -0.9
N 1.8 0.0 -1.3
F 1.7 -1.0 -3.7
H 0.2 -1.4 1.4
H -1.2 -1.1 0.4
H -1.4 -2.2 1.8
H -0.9 2.4 0.6
H -1.6 0.9 -0.1
H -0.2 0.3 -1.5
H 2.5 0.2 -0.6
H 1.8 -0.7 -2.9

Changing bonds at start, saddle and product (Å; atoms numbered as listed): C6–F8 1.41, 2.24, 3.33; N7–H16 1.01, 1.04, 1.70; F8–H16 2.57, 1.76, 0.95


Computed reactions and their energies (gas phase, no zero-point energy; products apart; from a machine-learned potential, ±3 kJ/mol)

From C/C=C(\CC(C)C)OF

| product | reaction energy (kJ/mol) | kind |
|---|---|---|
| CC(C)CC(=O)C(C)F | -368 | [1,3] shift of a group |
| C/C=C(/F)OCC(C)C | -287 |  |

From C#C[C@]1(F)C[C@H]1NCF

| product | reaction energy (kJ/mol) | kind |
|---|---|---|
| C#C[C@]1(F)C[C@H]1N=C.F | 63 | loss of hydrogen fluoride |
| C#CC(C)(F)/C=N/CF | -58 |  |
| FC[NH+]1C=C=C(F)C[CH-]1 | 233 | [2,3] sigmatropic shift |
| C=C=C(F)C[C]NCF | 95 |  |
| C=C=C(F)/C=C/NCF | -64 |  |

== Solution ==
Saddle point (Å), 1.60 eV above the start